Computed reactions, easiest found (gas phase, electronic energies; reactants and products apart; from a machine-learned potential)

C[SiH2]C1=C=CNCS1
  C#CC(=S)[SiH2]C.C=N   barrier 35.0 ± 0.6 kcal/mol, ΔE = 22.2 ± 0.6 kcal/mol
  C[SiH2]C=C=CNC=S   barrier 49.8 ± 0.6 kcal/mol, ΔE = -18.1 ± 0.6 kcal/mol

---

CC1(/C=N/S)CCC1
  CC1(/C=[NH+]/[S-])CCC1   barrier 48.8 ± 0.6 kcal/mol, ΔE = 6.0 ± 0.6 kcal/mol

---

BCNC(C)CC
  CCC1CBCN1.[H][H]   barrier 27.1 ± 0.5 kcal/mol, ΔE = 8.1 ± 0.5 kcal/mol
  C[C@@H]1BCN[C@@H]1C.[H][H]   barrier 28.9 ± 0.5 kcal/mol, ΔE = 10.1 ± 0.5 kcal/mol
  BC(C)(CC)NC   barrier 68.0 ± 0.5 kcal/mol, ΔE = 3.9 ± 0.5 kcal/mol
  BCN.C=CCC   barrier 71.3 ± 0.5 kcal/mol, ΔE = 22.2 ± 0.5 kcal/mol

---

CC=C=C(N)N
  C/C=C/C(=N)N   barrier 39.4 ± 0.4 kcal/mol, ΔE = -26.2 ± 0.4 kcal/mol
  C/C=C\C(=N)N   barrier 43.0 ± 0.4 kcal/mol, ΔE = -23.6 ± 0.4 kcal/mol
  CC=C=C([NH-])[NH3+]   barrier 54.9 ± 0.4 kcal/mol, ΔE = 42.4 ± 0.5 kcal/mol
  CC1[C-]=C(N)[NH2+]1   barrier 62.4 ± 0.4 kcal/mol, ΔE = 57.4 ± 0.4 kcal/mol
  CC#CC(=N)N.[H][H]   barrier 63.0 ± 0.4 kcal/mol, ΔE = 21.3 ± 0.4 kcal/mol
  C.C#CC(=N)N   barrier 74.0 ± 0.5 kcal/mol, ΔE = 14.2 ± 0.4 kcal/mol
  CC#CC(N)N   barrier 81.0 ± 0.4 kcal/mol, ΔE = 4.1 ± 0.4 kcal/mol

---

CCC1N=CC=NN1
  CC/C=N/C=C\N=N   barrier 30.8 ± 0.6 kcal/mol, ΔE = 22.2 ± 0.6 kcal/mol
  CC/C=N\C=C/N=N   barrier 33.1 ± 0.6 kcal/mol, ΔE = 23.3 ± 0.6 kcal/mol
  CC[C-]1N=CCN=[NH+]1   barrier 37.4 ± 0.6 kcal/mol, ΔE = 12.1 ± 0.6 kcal/mol
  CCC1N=NC=CN1   barrier 51.9 ± 0.6 kcal/mol, ΔE = 5.5 ± 0.6 kcal/mol
  CCC1=NC=CNN1   barrier 53.1 ± 0.6 kcal/mol, ΔE = 4.9 ± 0.6 kcal/mol
  C1=NCC=NN1.C=C   barrier 60.0 ± 0.6 kcal/mol, ΔE = 24.5 ± 0.6 kcal/mol

---

NCOC#CP(O)Cl
  C=N.O=C=CP(O)Cl   barrier 14.8 ± 0.6 kcal/mol, ΔE = -9.7 ± 0.6 kcal/mol
  NCC(=C=O)P(O)Cl   barrier 26.4 ± 0.6 kcal/mol, ΔE = -33.0 ± 0.6 kcal/mol
  C=N.OC#CP(O)Cl   barrier 30.4 ± 0.6 kcal/mol, ΔE = 22.4 ± 0.6 kcal/mol
  NCOC(Cl)=C=PO   barrier 41.5 ± 0.6 kcal/mol, ΔE = 10.9 ± 0.6 kcal/mol
  C#COCN.O=PCl   barrier 48.5 ± 0.6 kcal/mol, ΔE = 17.8 ± 0.6 kcal/mol

---

C[Si](CF)(CCN)N=O
  C[Si]1(CF)CCNN1O   barrier 32.8 ± 2.1 kcal/mol, ΔE = -11.9 ± 2.1 kcal/mol
  C=C[Si](C)(CF)N=O.N   barrier 58.8 ± 2.1 kcal/mol, ΔE = 17.3 ± 2.1 kcal/mol
  C[Si](CF)(CC=N)N=O.[H][H]   barrier 102.8 ± 2.1 kcal/mol, ΔE = 30.3 ± 2.1 kcal/mol

---

CN=C=NSC.OC1=C2OC12
  CN=C=NSC.O=C1[C@H]2O[C@@H]12   barrier 18.9 ± 0.8 kcal/mol, ΔE = -29.6 ± 0.8 kcal/mol

* * *

Calculated reactions and barriers (gas phase, no zero-point energy; products apart, ions in contact)

CCN(C(Br)=[C:2]=N)[CH3:1]>>CC[N+]([C-](Br)[CH:2]=N)=[CH2:1]
broken C1-H3; formed C2-H3
barrier 143 ± 2 kJ/mol   ΔE +18 ± 2 kJ/mol

CN(C(Br)=[C:2]=N)[CH2:1]C>>C/[N+]([C-](Br)[CH:2]=N)=[CH:1]/C
broken C1-H3; formed C2-H3
barrier 144 ± 2 kJ/mol   ΔE +23 ± 2 kJ/mol

C[N:3](C(Br)=[C:4]=N)[CH2:2][CH3:1]>>C/[N:3]=C(/Br)[CH:4]=N.[CH2:1]=[CH2:2]
broken C1-H5, C2-N3; formed C4-H5
barrier 218 ± 2 kJ/mol   ΔE +26 ± 2 kJ/mol

CCN(C)[C:1](Br)=[C:2]=[NH:3]>>CCN(C)[C:1]1(Br)[CH:2]=[N:3]1
broken N3-H4; formed C1-N3, C2-H4
barrier 267 ± 2 kJ/mol   ΔE +25 ± 2 kJ/mol

C[N:3](C(Br)=C=N)[CH2:2][CH3:1]>>C[NH:3]C(Br)=C=N.[CH2:1]=[CH2:2]
broken C1-H4, C2-N3; formed N3-H4
barrier 308 ± 2 kJ/mol   ΔE +98 ± 2 kJ/mol

C=N[C:1](O)(C(CC)=[C:3]=O)[Br:2]>>C=N/[C:1](O)=C(/CC)[C:3](=O)[Br:2]
broken C1-Br2; formed Br2-C3
barrier 77 ± 3 kJ/mol   ΔE -62 ± 3 kJ/mol

C=N[C:1]([OH:2])([Br:3])[C:4](CC)=[C:5]=O>>C=N[C:1](=[O:2])[CH:4](CC)[C:5](=O)[Br:3]

How many lines before this contain "electronic"?

1

Title: I Want To Believe
By: angstytimelord
Pairing: Tenth Doctor/Fox Mulder
Fandom: Doctor Who/The X-Files
Rating: PG
Table: doctorwho_100
Prompt: 42, Alien
Disclaimer: This is entirely a product of my imagination, and I make no profit from it. I do not own the Tenth Doctor or Fox Mulder, unfortunately. Please do not sue.


This was utterly crazy.

Not that he wasn't used to being called insane, Fox Mulder reflected as he stood across the street from what looked like an innocuous little café. What was he doing here? The lead he'd been given couldn't possibly mean anything.

But he'd seen too much in his years with the FBI, working with the X-Files, to turn down any proof that there were aliens in the world. And when he'd been told that there was an alien around this area, he'd listened, against his better judgement.

He found it hard to credit what his source had said; an alien who looked like a human? One who could blend in perfectly? He couldn't help but scoff at that. They might be able to hide what they were for a while, but sooner or later, they'd slip up.

Still, he hadn't been able to keep himself away. And here he was, looking in every direction for anything that seemed the slightest bit out of place.

No, there didn't seem to be anything unusual here, he thought, his eyes darting around the area that he'd been told to watch. There was nothing but the café and the other places around it, a laundromat, a bookshop, and a video rental place.

This had been a wild-goose chase from the beginning. He shouldn't have listened to what he'd been told; this was just someone playing a joke on him, trying to have a good laugh at his expense. And he'd fallen for it.

As Mulder turned to make his way back to his car a little over a block away, a shimmer in the air caught his eye. He blinked, raised a hand to rub his eyes, then blinked again. No. He couldn't have seen what he thought he had.

This wasn't possible. Objects didn't just appear out of thin air.

But this one had. Where there had been only an empty stretch of grass behind a bench at the bus stop on the corner, there was now a blue police call box. Something that wouldn't be out of place on the streets of London, but was definitely out of place here.

Aliens didn't travel in British police call boxes. They traveled in spaceships, with sophisticated equipment that took them through light years.

He just hadn't noticed the blue box before. That was it. He'd .... somehow overlooked it, or his mind had been playing tricks on him because he'd been so focused on what he thought he would see that he hadn't noticed what was actually there.

Mulder shook his head as though to clear it, focusing on the blue box again. No, he hadn't simply overlooked it. That police box hadn't been there a few seconds ago. It had .... just appeared, out of nowhere.

It wasn't possible. But he'd seen it -- or, as the case may be, hadn't seen it until it had appeared. And to him, that spelled alien technology. Some kind of cloaking device had probably kept it hidden until the beings in it had wanted it to be visible.

He frowned, debating whether to cross the street and take a closer look. It could be dangerous, but that had never stopped him from running into situations that he knew he shouldn't have been in when he was actively working with the Bureau.

Danger be damned, he told himself, waiting for the light to change so that he could safely cross the street. It couldn't be any more dangerous than other situations he'd faced.

Cautiously circling the blue box, Mulder debated whether or not he should have his gun out; it more than likely wouldn't do him any good if he came face-to-face with aliens, and he didn't want to scare anyone who might happen to walk by.

Besides, he was no longer working with the FBI. He was on "sabbatical," which was a fancy way of saying that they didn't want him around. They'd gotten tired of dealing with what they referred to as his "delusions" -- and of trying to cover up their actions.

If this was some kind of elaborate hoax, he'd find out soon enough. And if it was the real thing, he'd be willing to bet that his informant had come from somewhere within the agency. He still had friends there, people who would give him an inside track.

He wasn't sure if this could be a hoax or not. It seemed ridiculous to even consider that this could be an alien ship. It was just a normal police call box -- though it would obviously be more at home in a city far away from here.

Still .... he knew that it hadn't been there the first time he'd looked around the area. There was something too weird about this.

And he meant to get to the bottom of whatever it was, no matter how much trouble he might get into for poking into something that he apparently wasn't meant to be in. He'd done that before; it should be expected of him by now.

Mulder jumped back as the door of the "ship" opened behind him; he swung around, pulling out his gun and opening his mouth to say something. But what he saw made him freeze in his tracks, his mouth hanging open in disbelief.

This definitely wasn't what he'd expected. This was no alien. This was a man, a tall, handsome man who could make anybody with more than two living brain cells to rub together and a working libido feel weak at the knees.

He hadn't expected to see the proverbial little green men -- but neither had he expected to be confronted with a man who was so mouth-wateringly gorgeous that different parts of his body were melting and hardening at the same time.

Slowly, he lowered the gun, taking in the surprised look on the man's face. If he was an alien, he'd done a masterful job of disguising himself. He looked like a normal, garden-variety human being -- that is, if all humans were so strikingly good-looking.

"You're an alien," Mulder breathed, more a question than a statement, though he tried not to make it sound like one. Somehow, that seemed rude.

"H-how did you know?" The man was obviously startled; he apparently hadn't expected anyone to say those words in a greeting. His accent was British; no wonder he was traveling through space in a blue police box, Mulder thought incoherently.

Nothing about this made sense. This man couldn't possibly be an alien. There was something very weird about how he'd suddenly appeared -- for one thing, he looked as though he couldn't fit his tall, lanky body into such a small space.

"Does that mean that you are?" He felt like an idiot asking a question like that, but he couldn't hold the words back. He was standing here pointing a gun at a man who might or might not be from another planet -- and all he wanted to do was ask him out for a cup of coffee.

The tall, thin man grimaced, apparently doing a quick mental calculation. "I shouldn't have said that," he muttered, shaking his head. "But I suppose I gave too much away. Maybe if you saw the inside of the Tardis, you'd understand."

The Tardis? What the hell was a Tardis? Mulder didn't want to ask.

His eyes moved to the blue box, wondering what was inside. It was tiny; both of them couldn't possibly fit into that small space. Not exactly a comfortable way to travel.

The other man shook his head again, then smiled, holding out one thin hand. "I'm sorry, I'm being rude," he said, his dark eyes meeting Mulder's. "I'm the Doctor. Regardless of whatever else you want to think I am."

Mulder wasn't sure whether to take the proffered hand or not, but at the moment, he saw no reason not to. This was getting more interesting by the second; he was apparently standing here actually shaking hands with an alien.

"Fox Mulder," he murmured, wondering what the hell he was doing, if he'd be vaporized in the next few moments, taken away in what was apparently a spaceship, or if he'd sit down and talk to this strange man and get some answers to the questions already crowding into his mind.

He wanted to believe. He'd always wanted that. And here was proof, at last. At least, that was what it seemed to be.

"Well, Fox Mulder, let's have a chat, shall we?" The other man stood aside, indicating with a sweep of his hand that he wanted Mulder to enter the police box. "Don't worry, she doesn't bite," he said, that smile curving his lips again.

Mulder wanted to refuse, but he found himself moving forward, drawn by his own curiosity. He might not have a chance like this again -- and besides, there was something about this man that made him want to know more about who he was and where he came from.

Here goes nothing, he thought as he took a deep breath and stepped through the open door.


Next story in series - Seeing Is Believing.